Keeping & Organizing Medical Information (tips for caregivers)

I stumbled across series of three posts by a geriatrician, Dr. Leslie Kernisan, from the summer of 2013.  The three posts in the series are:

1- Journal/notebook for notes and symptoms

2- Portable and up-to-date medication list

3- Organizer to keep copies of medical results and medical records, and Personal/family task organizer.

In the third post of the series, the author discusses:

* Why caregivers should keep copies of medical results and key health information
* The most useful types of medical info to keep copies of
* How caregivers can maintain a personal health record for an older adult

The final section on maintaining a personal health record was the most valuable.  Here’s the author’s “main recommendations regarding keeping and organizing medical information”:

“I do always recommend that patients and caregivers maintain some kind of personal health record (PHR), in which they at a minimum keep copies of test results.  It is perfectly ok to just maintain a folder or binder with this information on paper. However, keeping digital copies of the information provides a good backup. If you find an online PHR that makes it easy to enter information, this is a good option too.  If as a caregiver, you ever need to take an older person to see a doctor on short notice, having test results and an up-to-date medication list will go a long way towards ensuring that doctors can provide the right medical care.”

As far as an digital record is concerned, the author seems to have a preference for Microsoft HealthVault,

And a reader commented with a good suggestion about the binder:  “Tape a large ‘IF FOUND, PLEASE CONTACT…’ note on the inside of the binder in case it gets lost.”


Risks of polypharmacy during and after a hospital stay (Washington Post, 8-15-16)

This Washington Post article is about the risks of polypharmacy — taking multiple medications — among the elderly, especially during and after a hospital stay.  The two angles of this particular article are that lots of medication is administered at the hospital that may not be needed, and patients bring home medication from the hospital (“souvenirs”) that may not need to be continued.

Some key excerpts from the article in today’s paper:

* “Older adults account for about 35 percent of all hospital stays but more than half of the visits that are marred by drug-related complications, according to a 2014 action plan by the Department of Health and Human Services. Such complications add about three days to the average stay, the agency said.”

* “Even if a drug doesn’t cause an adverse reaction, that doesn’t mean the patient needs it. A study of Veterans Affairs hospitals showed that 44 percent of frail elderly patients were given at least one unnecessary drug at discharge.”

* “Some drugs prescribed in the hospital are intended to treat the acute illnesses for which the patients were admitted; others are to prevent problems such as nausea and blood clots. Still others are meant to control side effects of the original medications.”

* “A 2013 study found that nearly a fifth of patients discharged from the hospital had prescription-related medical complications during their first 45 days at home. About 35 percent of those complications were preventable, and 5 percent were life-threatening.”

* A geriatric pharmacist working at a UCLA hospital “tries to answer several questions to determine what’s best for a patient. Is the drug needed? Is the dose right? Is it going to cause a problem?”

* “One of [the pharmacist’s] go-to references is known as the Beers list, a compilation of medications that are potentially harmful for older patients. The list, named for the doctor who created it and produced by the American Geriatrics Society, includes dozens of medications, including some antidepressants and antipsychotics.

Link to the Beers list

Pasted in at this point: simulation data
[3,3] sigmatropic shift: 6 computed examples (electronic energies, gas phase; from a machine-learned potential)

(reaction energy; kcal/mol)
- NC(=O)N1CC1C(Br)=C=O → NC1=NCC=C(Br)C(=O)O1: -21.8 ± 0.7
- C/C=C(\C)POC#N → CC(=P)C(C)N=C=O: -8.6 ± 0.6
- C=C[C@H](N)B(N=C)[C@@H](C)Cl → CC(Cl)/B=N\CC/C=C/N: -5.2 ± 0.7
- C=NC(Cl)C(=C)/C(N)=C(\C)N → C=C=C(N)C(C)(N)C/N=C/Cl: 11.8 ± 0.8
- C#CB1CCC1(C=C)CO → OC/C1=C\CC=C=BCC1: 20.3 ± 0.8
- CC(OC=O)C1=CC1 → C/C=C1\CC1OC=O: -11.8 ± 0.3

Access is free but you do have to register for online access.

Here’s a link to the Washington Post article:

Health & Science
‘America’s other drug problem’: Giving the elderly too many prescriptions
Washington Post
By Anna Gorman
August 15, 2016 at 3:51 PM


Six tips for care professionals on handling difficult families

A Place for Mom ( has a Senior Living Blog.  In a post last month, someone noted that senior care professionals often handle difficult patients but sometimes the families can be even more difficult.  Six tips were shared:

1. “Work on Your Perspective” – view the upset family member as an ally.

~~~
Computed reactant, transition state and product (electronic energies, gas phase; from a machine-learned potential, ±1.2 kcal/mol)

SC[C-]1C2O[S+]12 → O=CC(=S)CS

Start (Å)
S 0.18 -0.91 -2.03
C -0.71 0.27 -0.99
C -0.10 0.39 0.36
C 1.00 -0.07 0.98
O 0.89 0.48 2.25
S -0.57 1.24 1.82
H -0.11 -1.99 -1.31
H -1.76 -0.02 -0.92
H -0.67 1.21 -1.52
H 1.85 -0.68 0.73

Saddle point (Å), 24 kcal/mol above the start
S -0.03 -1.18 -1.88
C -0.67 0.26 -0.98
C -0.07 0.43 0.36
C 1.13 0.07 0.93
O 1.03 0.18 2.23
S -0.82 1.13 1.74
H -0.45 -2.09 -1.00
H -1.76 0.21 -0.89
H -0.45 1.11 -1.63
H 2.08 -0.20 0.48

Product (Å), -24 kcal/mol from the start
S -0.21 -1.45 -1.43
C -0.55 0.26 -0.93
C -0.22 0.42 0.52
C 1.24 0.22 0.85
O 1.66 0.03 1.96
S -1.32 0.74 1.67
H -1.09 -2.01 -0.59
H -1.57 0.54 -1.14
H 0.12 0.87 -1.54
H 1.92 0.29 -0.02

Changing bonds at start, saddle and product (Å; atoms numbered as listed): C4-S6 2.21, 2.36, 2.74; O5-S6 1.70, 2.13, 3.08

-----

Easiest reactions found, calculated (electronic energies, gas phase; products apart; closed-shell steps only)

CCC(NO)C(C)(C)F
→ CCC([NH2+][O-])C(C)(C)F: activation energy 49.7 ± 0.6 kcal/mol; energy change +18.5 ± 0.6 kcal/mol
→ CCC(=N)C(C)(C)F.O: activation energy 60.9 ± 0.6 kcal/mol; energy change -28.8 ± 0.6 kcal/mol
→ CCNC(O)C(C)(C)F: activation energy 87.5 ± 0.7 kcal/mol; energy change -33.0 ± 0.6 kcal/mol
→ CCCC(C)(C)F.N=O: activation energy 108.4 ± 0.8 kcal/mol; energy change +28.4 ± 2.1 kcal/mol

* * *

C=NCC1=CBNC1=O
→ C#N.C=C1CBNC1=O: activation energy 42.1 ± 0.6 kcal/mol; energy change -0.7 ± 0.6 kcal/mol
→ O=C1NB[C@H]2CN=C[C@@H]12: activation energy 58.5 ± 0.6 kcal/mol; energy change -22.3 ± 0.6 kcal/mol
→ C=NCC1=CBN=C1O: activation energy 61.4 ± 0.6 kcal/mol; energy change +32.4 ± 0.6 kcal/mol
→ C=[NH+]/C=C1\C=[BH-]NC1=O: activation energy 63.2 ± 0.6 kcal/mol; energy change +15.0 ± 0.7 kcal/mol
→ C=N[C@H]1[C@@H]2BNC(=O)[C@@H]21: activation energy 64.1 ± 0.7 kcal/mol; energy change +2.7 ± 0.6 kcal/mol
→ B=NC(=O)C(=C)CN=C: activation energy 93.5 ± 0.6 kcal/mol; energy change +31.7 ± 0.6 kcal/mol
→ C=NC/C=C/BN=C=O: activation energy 110.8 ± 0.6 kcal/mol; energy change +11.7 ± 0.7 kcal/mol

-----

Loss of formaldehyde, calculated (electronic energies, gas phase; products apart; closed-shell steps only; ±0.6 kcal/mol)

(barrier, reaction energy; kcal/mol)
- CCCC(C)NNCO → C=O.CCCC(C)NN: 45, +21
- CC/C(=N/CO)C(C)=O → C=O.CCC(=N)C(C)=O: 48, +14
- C=C(C)C1=NC1OC → C=C(C)C1=CN1.C=O: 64, +48
- C[C@H]1[C@H](N)[C@]1(CN)CCO → C=O.C[C@H]1[C@H](N)[C@@]1(C)CN: 94, +20
~~~
-- end --

2.  “Practice Your Soft Skills” – ask gentle questions to clarify the family member’s concerns.

3.  “Be Professional” – state your points firmly and calmly, or ask a colleague to step in.

4.  “Set Boundaries” – if someone is yelling at you, tell them you need to leave if they continue yelling.

5. “Don’t Get Hooked” – keep communication brief and let the family member know how much time you are able to talk.

6. “Keep Families Involved” – good communication with family members is invaluable.

The post is copied below.



Handling Difficult Families
Senior Living Blog on
By Katherine O’Brien
July 28, 2016

We’ve all had difficult patients, but sometimes it’s not the patients, but the families who will give you grief.

6 Tips for Handling Difficult Families

Before you lose your cool with the argumentative daughter, opinionated son or the partner who regularly makes a scene, have a glance at our six tips for dealing with challenging family members.

1. Work on Your Perspective

First off, when dealing with unpleasant family members, don’t waste energy trying to change their behavior; instead, strive to change something that is in your control, namely, your own attitude. Look past a caregiver’s demands and confrontational manner so that you can muster up some empathy. (Imagine how you would feel if your mother and father were incapacitated or in pain.) And try to view adult children as allies, rather than adversaries; after all, you do both want the best for their parent.

2. Practice Your Soft Skills

When a caregiver is upset rather than attacking it pays to take the time to actively listen to their concerns. Sometimes they just need to vent, and your hearing them out might relieve some of their anxiety. Even if that’s not the case, if you can, stop what you are doing so that you can be fully present, listening to what they are saying, instead of thinking about how to respond. You should also reflect back what you heard them say in your own words, then ask gentle, probing questions to clarify their concerns and get to the root of their problem. Sometimes, you’ll discover that the issue they appear to be upset by (Dad being dressed in sweats instead of “regular” pants) is not their real concern. They might be feeling helpless over their father’s situation or feel that that the residence is not relaying information in a timely manner.

3. Be Professional

If a family member is attacking rather than upset, know that their tantrum might have little to do with anything you have done and a lot to do with their fear or anger. So, instead of defending yourself or engaging in an argument, try to emotionally detach, stating your points firmly and calmly, while maintaining open body language (don’t cross your arms when facing them, for instance). If you are too emotionally triggered to do this, take some deep breaths, which can aid in calming you down. It’s better to leave the room, at least momentarily, than to fight back. In some cases, it might help defuse the situation if a colleague steps in and takes over.

4. Set Boundaries

Remember that listening to verbal abuse is not in anyone’s job description. If a relative yells at you, for example, ask them to stop, letting them know that you will leave the room if their behavior does not change. (Don’t forget to report and document this behavior.)

5. Don’t Get Hooked

Also, along the lines of setting boundaries, avoid getting into long, unproductive conversations with someone who is argumentative. Instead, keep the communication brief and to the point, letting the caregiver know the amount of time you have available to talk. If they are pelleting you with questions at a time when you have a lot on the go, ask them to write their questions down so that you can answer them in one shot when you’re available.

6. Keep Families Involved

It’s not always easy to coordinate care plan conferences with family members who live out of town or who work in the daytime, but don’t let this be an excuse for carrying on without their participation. Instead, find a time that works for them and ask them to join the meeting via phone or secure video chat. On top of this, make sure that they are always kept in the loop about any changes in their parent’s condition or in the treatment plan. Remember, good communication can go a long way.


Differences between PD and atypical parkinsonian disorders

This post may be of interest to those people looking for a short overview of the four atypical parkinsonism disorders – PSP, CBD, MSA, and DLB – or who want to know the key differences in typical Parkinson’s Disease and the atypicals as a group.

An overview of diagnosing atypical parkinsonian disorders was published in the August 2016 issue of Continuum, a journal for neurologists.

The article includes a list of symptoms (“red flags”) that are “predictive of atypical parkinsonism”:

Rapid disease progression
Early gait instability, falls
Absence or paucity of tremor
Irregular jerky tremor, myoclonus
Poor/absent response to levodopa

The article also includes a list of symptoms that should lead a neurologist to think about specific atypical parkinsonism disorders such as:

PSP:  abnormal eye movements; early, prominent dementia

CBS:  apraxia; alien limb; myoclonus; early, prominent dementia

MSA:  pyramidal tract/cerebellar signs; dysautonomia; severe dysarthria; dysphonia; stridor

DLB:  early, prominent dementia

I’m very surprised hallucinations, delusions, and fluctuating cognition were not listed as red flags for DLB!

The abstract is available at no charge. Amazingly, the full article seems to be available at no charge; grab it while you can! See:

Diagnostic Approach to Atypical Parkinsonian Syndromes.
Nikolaus R. McFarland
Continuum. 2016 Aug;22(4 Movement Disorders):1117-42.
PubMed ID#: 27495201

Link to Abstract

Link to Full article

Happy reading!



Short DLB Overview in Continuum, August 2016

An overview of diagnosing atypical parkinsonian disorders, including dementia with Lewy bodies (DLB), was published in the August 2016 issue of Continuum, a journal for neurologists.

The article describes DLB as follows:

Dementia with Lewy bodies is characterized by rapid-onset dementia, parkinsonism (coincident or following cognitive decline), mental status fluctuations, and hallucinations.

There’s nothing new in the article but it provides a short summary (some might say “skimpy”) of current knowledge about DLB.  The article discusses:

* DLB symptoms

* DLB pathology

* DLB diagnostics

* DLB treatments.  This section is the best.

The abstract is available at no charge. Amazingly, the full article seems to be available at no charge; grab it while you can! See:

Diagnostic Approach to Atypical Parkinsonian Syndromes.
Nikolaus R. McFarland
Continuum. 2016 Aug;22(4 Movement Disorders):1117-42.
PubMed ID#: 27495201

Link to Abstract

Link to Full article

Happy reading!
